# | Year | Bibliographical Data | Type / Abbreviation |
1 |
2002 |
Liu, Yiqing. Propos et anecdotes sur la vie selon le tao / Liu Yiqing ; précédé de Jardin d'anecdotes / par Liu Xiang ; trad. du chinois et présentés par Jacques Pimpaneau. (Arles : P. Picquier, 2002). (Picquier poche ; 175). |
Publication / Pim33 |
2 |
2002 |
Lu, Xun. The new-year sacrifice and other stories = Zhu fu ji qi ta. Original Chinese text by Lu Xun ; translated by Yang Xianyi and Gladys Yang. (Xianggang : Zhong wen da xue chu ban she, 2002). (Bilingual series on modern Chinese literature = Zhongguo xian dai wen xue Zhong Ying dui zhao xi lie). Übersetzung von Lu, Xun. Zhu fu. (Shanghai : Shang wu yin shu guan, 1933). 祝福 |
Publication / Yan67 |
3 |
2002 |
Ting, K.H. [Ding, Guangxun]. A Chinese contribution to ecumenical theology : selected writings of bishop K.H. Ting. Ed. by Janice and Philip Wickeri. (Geneva : World Council of Churches Publications, 2002). |
Publication / Din5 |
4 |
2002 |
Packard, George P. Edwin O. Reischauer : historican, missionary, prophet. In : The Transactions of the Asiatic Society of Japan ; 4th ser., vol. 17 (2002-2003). |
Publication / Rei20 |
5 |
2002 |
Wright, Mary Clabaugh. Tongzhi zhong xing : Zhongguo bao shou zhu yi de zui hou di kang, 1862-1874. (Beijing : Zhongguo she hui ke xue chu ban she, 2002). Übersetzung von Wright, Mary Clabaugh. The last stand of Chinese conservatism : the T'ung-chih restoration, 1862-1874. (Stanford, Calif. : Stanford University Press, 1957). (Stanford studies in history, economics, and political science ; 13). [Tongzhi]. 同治中兴 : 中囯保守主义的最后抵抗 1862-1874 |
Publication / Wri4 |
6 |
2002 |
Liu, Ching-chih. The role of Hong Kong in translation in the new millennium. In : Translation quarterly ; no 24 (2002). |
Publication / LiuC1 |
7 |
2002 |
Lloyd, Geoffrey ; Sivin, Nathan. The way and the word : science and medicine in early China and Greece. (New Haven, Conn. : Yale University Press, 2002). |
Publication / Siv6 |
8 |
2002 |
Brady, Anne-Marie. Friend of China - the myth of Rewi Alley. (London: CurzonRoutledge, 2002). |
Publication / Alley3 |
9 |
2002 |
The Ch'ing dynasty to 1800. Ed. by Willard J. Peterson. (Cambridge : Cambridge University Press, 2002). (The Cambridge history of China ; vol. 9). [Qing]. |
Publication / Cam6 |
10 |
2002 |
Masterpieces by modern Chinese fiction writers = Zhongguo xian dai ming jia duan pian xiao shuo xuan. Written by Lao She and others ; transl. by Sidney Shapiro and others. (Beijing : Wai wen chu ban she, 2002). |
Publication / Shap5 |
11 |
2002 |
Deng, Rong. Deng Xiaoping and the cultural revolution : a daughter recalls the critical years. Transl. by Sidney Shapiro. (Beijing : Foreign Languages Press, 2002). [Wo de fu qin Deng Xiaoping : wen ge sui yue]. |
Publication / Shap11 |
12 |
Unrelated to the text above, a data listing:
Computed reactions and barriers (electronic energies, gas phase; products apart)

reactant: C[CH2:1][C:2]1([Cl:3])CO1
product: C/[CH:1]=[C:2]1/CO1.[ClH:3]
bonds: broken C1-H4, C2-Cl3; formed Cl3-H4
reaction energy: 27.6 ± 0.4 kcal/mol
barrier: 52.0 ± 0.4 kcal/mol

reactant: CC[C:1]1(Cl)[CH2:2][O:3]1
product: CC[CH:1](Cl)[CH:2]=[O:3]
bonds: broken C1-O3, C2-H4; formed C1-H4
reaction energy: -18.5 ± 0.4 kcal/mol
barrier: 56.6 ± 2.0 kcal/mol

reactant: CC[C:1]1(Cl)O[CH2:2]1
product: CC/[C:1](Cl)=[O+]\[CH2-:2]
bonds: broken C1-C2
reaction energy: 48.1 ± 0.4 kcal/mol
barrier: 59.5 ± 2.0 kcal/mol

reactant: C[CH2:1][C:2]1(Cl)[CH2:3][O:4]1
product: C[CH2:1][CH2:3][C:2](Cl)=[O:4]
bonds: broken C1-C2, C3-O4; formed C1-C3
reaction energy: -31.1 ± 0.4 kcal/mol
barrier: 62.5 ± 2.1 kcal/mol

reactant: C[CH2:1][C:2]1(Cl)C[O:3]1
product: C/[CH:1]=[C:2](\Cl)C[OH:3]
bonds: broken C1-H4, C2-O3; formed O3-H4
reaction energy: -10.0 ± 0.4 kcal/mol
barrier: 64.2 ± 0.4 kcal/mol

reactant: C[CH2:1][C:2]1(Cl)C[O:3]1
product: C/[CH:1]=[C:2](/Cl)C[OH:3]
bonds: broken C1-H4, C2-O3; formed O3-H4
reaction energy: -8.3 ± 0.4 kcal/mol
barrier: 66.4 ± 0.5 kcal/mol

-----

Computed reactions, easiest found (gas phase, no zero-point energy; products apart; machine-learned potential, ±0.6 kcal/mol)

{"reactant": "C/C(N)=C(\\Br)C(=O)Cl", "reactions_kcal_mol": [{"product": "CC(=N)C(Br)=C=O.Cl", "reaction_energy": 32.9, "barrier": 29.0, "type": "loss of hydrogen chloride"}, {"product": "CC(=N)C(Br)C(=O)Cl", "reaction_energy": 8.7, "barrier": 57.7, "type": "[1,3] hydrogen shift"}]}
2002 |
Scalapino, Robert A. Meiguo yu Ya zhou : Sikalabinnuo Beijing da xue yan jian ji. = The United States and Asia : lectures at Peking University. (Beijing : Beijing da xue chu ban she, 2002). 美國與亞洲 : 斯卡拉賓諾北京大學演講集 |
Publication / Scal17 |
13 |
Unrelated to the page above, a data listing:
/*
Calculated reactions, lowest barriers found (electronic energies, gas phase; reactants and products apart; closed-shell steps only)

C=C(O)OC(CO)COC
→ COC[C@H]1CO[C@@](C)(O)O1: barrier 38.5 ± 0.4 kcal/mol, energy change -25.1 ± 0.4 kcal/mol
→ CC(=O)O.COC/C=C/O: barrier 41.4 ± 0.4 kcal/mol, energy change -15.1 ± 0.4 kcal/mol  (loss of acetic acid)
→ C=C=O.COCC(O)CO: barrier 44.4 ± 0.4 kcal/mol, energy change 8.8 ± 0.4 kcal/mol  (loss of ketene)
→ COC[C@H]1CO[C@](C)(O)O1: barrier 46.0 ± 0.4 kcal/mol, energy change -22.7 ± 0.4 kcal/mol
→ COCC(CO)OC(C)=O: barrier 46.9 ± 0.4 kcal/mol, energy change -28.2 ± 0.4 kcal/mol  ([1,3] hydrogen shift)
→ C=C(O)OC(=C)COC.O: barrier 75.8 ± 0.4 kcal/mol, energy change 10.4 ± 0.4 kcal/mol  (loss of water)

BrC1=CCCO1.C/C(=C/O)NO
→ C[C@](C=O)(NO)[C@]1(Br)CCCO1: barrier 23.4 ± 0.8 kcal/mol, energy change -35.8 ± 0.8 kcal/mol  (addition)
→ C[C@](C=O)(NO)[C@@]1(Br)CCCO1: barrier 24.2 ± 0.8 kcal/mol, energy change -35.8 ± 0.8 kcal/mol  (addition)
→ C/C(=N\O)[C@H](O)[C@@H]1CCO[C@H]1Br: barrier 30.0 ± 0.8 kcal/mol, energy change -43.1 ± 0.8 kcal/mol  (addition)
→ C/C(=C/O)N(O)C1(Br)CCCO1: barrier 51.7 ± 0.9 kcal/mol, energy change -22.4 ± 0.8 kcal/mol  (addition)

CC(CO)N1CC[SiH2]N1
→ CCN1N[SiH2]OCC1C: barrier 55.1 ± 0.6 kcal/mol, energy change -25.6 ± 0.6 kcal/mol
→ C/C(CO)=N/CC[SiH2]N: barrier 74.6 ± 0.6 kcal/mol, energy change -18.6 ± 0.6 kcal/mol
→ C/C(CO)=N\CC[SiH2]N: barrier 78.0 ± 0.6 kcal/mol, energy change -24.9 ± 0.6 kcal/mol
→ CC(C)N1CC[SiH](O)N1: barrier 91.1 ± 0.6 kcal/mol, energy change -45.4 ± 0.6 kcal/mol
→ C=O.CCN1CC[SiH2]N1: barrier 98.7 ± 0.7 kcal/mol, energy change 21.7 ± 0.6 kcal/mol  (loss of formaldehyde)

* * *

Calculated relative energies of isomers, kJ/mol (gas phase, no zero-point energy; best shapes found; from a machine-learned potential, ±3 kJ/mol)

| isomer | energy |
|---|---|
| CCCCOC(=O)NC | 0 |
| CCCCNC(=O)OC | 3 |
| CCCCOC(=N)OC | 101 |
| COC(=N)CCCCO | 106 |
*/
2002 |
Gaojialong [Cochran, Sherman]. Da gong si yu guan xi wang : Zhongguo jing nei de xi fang, Riben he Hua shang da qi ye (1880-1937). Cheng linsun yi. (Shanghai : Shanghai she hui ke xue yuan chu ban she, 2002). (She hui ke xue wen ku. Yi cong ; 1). Übersetzung von Cochran, Sherman. Encountering Chinese networks : Western, Japanese, and Chinese corporations in China, 1880-1937. (Berkeley, Calif. : University of California Press, 2000). |
Publication / Coch9 |
14 |
2002 |
Rethinking confucianism : past and present in China, Japan, Korea, and Vietnam. Ed. by Benjamin A. Elman, John B. Duncan and Herman Ooms. (Los Angeles, Calif. : University of California, International Institute, 2002). (Asia Pacific monograph series). |
Publication / Elm3 |
15 |
2002 |
Unger, Jonathan. The transformation of rural China. (Armonk, N.Y. : M.E. Sharpe, 2002). (Asia and the Pacific). |
Publication / Ung2 |
16 |
2002 |
Du, Fu. The selected poems of Du Fu. [Compiled and translated by] Buton Watson. (New York, N.Y. : Columbia University Press, 2002). (Translations from the Asian classics). |
Publication / Watt11 |
17 |
2002 |
[Scott, John]. Eguo san du kong jian de wai jiao zheng ce. Sikete zhu ; Fu Lei yi. (Shenyang : Liaoning jiao yu chu ban she, 2002). (Fu Lei quan ji ; 14). Übersetzung von Scott, John. Europe in revolution. Chapter 5. (Boston : H. Mifflin, 1945). [Keine frühere Übersetzung gefunden]. 俄国三度空间的外交政策 |
Publication / Fu5 |
18 |
2002 |
Nathan, Andrew J. ; Gilley, Bruce. China's new rulers : the secret files. (New York, N.Y. : New York Review Books ; London : Granta Books, 2002). [Rev. and updated ed. (New York, N.Y. : New York Review Books, 2003)]. |
Publication / Nat9 |
19 |
2002 |
Sagacious monks and bloodthirsty warriors : Chinese views of Japan in the Ming-Qing period. Joshua A. Fogel, editor. (Norwalk, Ct. : EastBridge, 2002). (Signature books). |
Publication / Fog7 |
20 |
2002 |
Yip, Wai-lim. Dao jia mei xue yu xi fang wen hua. Ye Weilian jiang yan. (Beijing : Beijing da xue chu ban she, 2002). (Bei da xue shu jiang yan cong shu ; 19). [Daoist aesthetics and Western culture]. 道家美学与西方文化 |
Publication / Yip18 |